Laser propagation preprocessing

In Smilei, Lasers are provided as oscillating fields at the box boundaries. For instance, at the xmin boundary of a 3D cartesian box, the user may define the \(B_y(y,z,t)\) and \(B_z(y,z,t)\) profiles. But in some cases, the laser field only known analytically at some arbitrary plane that does not coincide with the box boundary. This appears typically in the case of tightly-focused beams that cannot be described with a paraxial approximation.

At the beginning of the simulation (during the initialization), Smilei is able to perform a laser backwards propagation from an arbitrary plane to the box boundary. The calculated field is then injected from then boundary like a normal laser. From the user’s perspective, this simply requires the definition of the laser profile at some arbitrary plane.

The general technique is taken from [Thiele2016] but it has been improved for parallel computation in both 2D and 3D geometries. Further below, another improvement is presented: the propagation towards a tilted plane.

Theoretical background

The method employed for the propagation preprocessing is similar to the angular spectrum method. We illustrate this method on an arbitrary scalar field \(A\), but it is valid for all components of a field satisfying a wave equation:

\[c^2 \Delta A(x,y,z,t) = \partial_t^2 A(x,y,z,t)\]

The 3D Fourier transform of this equation for the variables \(y\), \(z\) and \(t\) gives:

\[(\partial_x^2 + k_x^2) \hat A(x,k_y,k_z,\omega) = 0\]

where \(k_y\), \(k_z\) and \(\omega\) are the conjugate variables in the frequency domain, and \(k_x(k_y,k_z,\omega) \equiv \sqrt{\omega^2/c^2-k_y^2-k_z^2}\). This equation has general solutions proportional to \(\exp(-i k_x x)\) for waves propagating towards positive \(x\). This means that, if the profile is known at some plane \(x=x_0+\delta\), the profile at \(x=x_0\) is obtained after multiplying \(\hat A\) by \(\exp(i k_x \delta)\):

What follows is a data listing that someone left in the page.
/*
Calculated relative energies of isomers, kJ/mol (gas phase, no zero-point energy; best shapes found; from a machine-learned potential)

isomer,energy
CC(C)([SiH3])C1=CNCC1,0
CC(C)([SiH3])C1(C=N)CC1,70 ± 3
C=[NH+][CH-]C(=C)C(C)(C)[SiH3],175 ± 3

isomer,energy
C=C(/C=N\S)CN,0
CC1(/C=N/S)CN1,24 ± 9
CC(=C=NS)CN,30 ± 9
C/C(=C\N=S)CN,32 ± 9

* * *

Computed activation energies (gas phase, electronic energies; ±2 kcal/mol)

reactant: OOC1=[CH:1]C[S:2][O:3]1
product: OOC([CH:1]1C[S:2]1)=[O:3]
bonds: broken S2–O3; formed C1–S2
barrier: 31.9 kcal/mol

* * *

Calculated reactions (gas phase, electronic energies; closed-shell steps only)

CCO/C(=C\Br)OC

| product | barrier (kcal/mol) | kind |
|---|---|---|
| C=C.COC(=O)CBr | 38.2 ± 0.6 | loss of ethylene |
| CCOC(=O)C(C)Br | 63.4 ± 0.6 | [1,3] shift of a group |
| C=C.CO/C(O)=C/Br | 64.0 ± 0.6 | loss of ethylene |
| CCC(Br)C(=O)OC | 65.8 ± 0.6 | [1,3] shift of a group |
| CCOC#CBr.CO | 78.7 ± 0.6 | loss of methanol |
| CCO/C(=[C-]\Br)[OH+]C | 78.8 ± 0.6 | [1,3] hydrogen shift |
| CC=O.CO/C=C/Br | 100.6 ± 0.6 | loss of acetaldehyde |

* * *

CC#CC(C)(C)P

| product | barrier (kcal/mol) | kind |
|---|---|---|
| C/C=C1/PC1(C)C | 60.8 ± 2.1 |  |

* * *

C=CC(C#N)OC/C=C\OC(C)=O

| product | barrier (kcal/mol) | kind |
|---|---|---|
| CC(=O)OC1CC=C(C#N)OCC1 | 49.7 ± 0.9 |  |

* * *

C=CC(OC/C=C/N)c1cccs1

| product | barrier (kcal/mol) | kind |
|---|---|---|
| N[C@@H]1C=CO[C@@H](c2cccs2)CC1 | 51.0 ± 0.9 |  |
| C=CC(O)c1cccs1.C=CC=N | 64.1 ± 0.9 |  |

* * *

CN(C)C(=S)CF

| product | barrier (kcal/mol) | kind |
|---|---|---|
| CN(C)/C(S)=C\F | 55.0 ± 0.5 | [1,3] hydrogen shift |
| C/N=C(\CF)SC | 67.8 ± 0.5 | [1,3] shift of a group |
| C=C(SF)N(C)C | 73.1 ± 2.1 | [1,3] shift of a group |
| C[NH+](C)/C([S-])=C\F | 78.5 ± 0.5 | [1,3] hydrogen shift |
| CN1CC1(S)CF | 81.8 ± 0.5 |  |
| C=NC.FC[C]S | 94.2 ± 0.5 |  |

* * *

C#CC(C=C)OC/C=C/SC

| product | barrier (kcal/mol) | kind |
|---|---|---|
| C#CC1=CCC(SC)CCO1 | 40.9 ± 0.8 |  |
| C#CC(=O)C=C.C=CCSC | 41.8 ± 0.8 |  |
| CS/C=C/COC1=CCC=C1 | 67.1 ± 0.8 |  |

* * *

O=NCSC1CS1

| product | barrier (kcal/mol) | kind |
|---|---|---|
| C=NO.S=C1CS1 | 39.6 ± 0.5 |  |
| C=[N+]([O-])C1CSS1 | 48.0 ± 0.6 |  |
| C=NOSCC=S | 51.1 ± 0.7 |  |
| O=NCSCC=S | 56.3 ± 0.5 |  |
| O/N=C/SC1CS1 | 60.8 ± 0.5 | [1,3] hydrogen shift |

* * *

C#CN(S)CNC

| product | barrier (kcal/mol) | kind |
|---|---|---|
| C=C=NS.C=NC | 32.0 ± 0.5 |  |
| C=C=[N+]([S-])CNC | 44.8 ± 0.5 | [1,4] hydrogen shift |
*/
(end of the data)

\[\hat A(x_0,k_y,k_z,\omega) = \exp(i k_x \delta) \hat A(x_0+\delta,k_y,k_z,\omega)\]

To recover the field profile in real space, a 3D inverse Fourier transform would be sufficient. However, storing all values of the \((y,z,t)\) profile would consume too much time and disk space. Instead, Smilei does only a 2D inverse Fourier transform on \(k_y\) and \(k_z\). This results in a \(\tilde A(y,z,\omega)\) profile, where \(\omega\) are the temporal Fourier modes. Keeping only a few of these modes (the most intense ones) ensures a reasonable disk space usage.

The full \(A(y,z,t)\) profile is calculated during the actual PIC simulation, summing over the different \(\omega\).

Numerical process

Let us summarize how the calculation above is realized numerically. We suppose that the grid is 3D cartesian with the number of cells \((N_x, N_y, N_z)\) in the three directions, but the same process works in 2D. We write \(N_t\) the total number of timesteps.

The points 1 to 7 are realized during initialization.

1. The user profile \(B(y, z, t)\) is sampled

This profile corresponds to the magnetic field at the plane \(x=x_0+\delta\). Smilei calculates an array of size \((N_y, N_z, N_t)\) sampling this profile for all points of this plane, and all times of the simulation.

2. Smilei calculates the 3D Fourier transform along y, z and t

Using the FFT capabilities of the numpy python package, a parallel Fourier transform is achieved, giving a transformed array of the same size \((N_y, N_z, N_t)\). This array represents \(\hat B(k_y,k_z,\omega)\)

3. Frequencies with the most intense values are selected

Summing for all \(k_y\) and \(k_z\) provides a (temporal) spectrum of the wave. By default, the 100 frequencies giving the strongest values of this spectrum are kept, but this can be changed in the namelist (see keep_n_strongest_modes). The resulting array is of size \((N_y, N_z, 100)\).

4. The array is multiplied by the propagation term

This term \(\exp(i k_x \delta)\) depends on the coordinates of the array because \(k_x\) is a function of \(k_y\), \(k_z\) and \(\omega\). Note that the \(\delta\) corresponds to the attribute offset.

5. The inverse 2D Fourier transform is computed

This provides an array representing \(\tilde B(y,z,\omega)\)

6. The array is stored in an HDF5 file

This file is named LaserOffset0.h5, LaserOffset1.h5, etc. if there are several lasers.

7. Each patch reads the part of the array that it owns

This means that each patch of the PIC mesh will own a distinct portion of the overall array.

The point 8 is realized at runtime, for each iteration.

8. For each timestep, the laser profile is calculated

The 100 selected modes are summed according to

\[B(y,z,t) = f(y,z,t) \sum_\omega \left| \tilde B(y,z,\omega) \right| \sin\left(\omega t + \phi(y,z,\omega)\right)\]

where \(\phi\) is the complex argument of \(\tilde B\) and \(f(y,z,t)\) is an additional extra_envelope, defined by the user. This envelope helps removing spurious repetitions of the laser pulse that can occur due to the limited number of frequencies that are kept.

Tilted plane

The method above describes a wave propagation between two parallel planes. In Smilei, a technique inspired from [Matsushima2003] allows for the propagation from a title plane.

This rotation happens in the Fourier space: wave vectors \(k_x\) and \(k_y\) are rotated around \(k_z\) by an angle \(\theta\), according to

\[\begin{split}\begin{array}{rcl} k_x & = & k_x^\prime \cos\theta - k_y^\prime \sin\theta \\ k_y & = & k_x^\prime \sin\theta + k_y^\prime \cos\theta \\ k_z & = & k_z^\prime \end{array}\end{split}\]

This transforms \(\hat A(x,k_y,k_z,\omega)\) into \(\hat A^\prime(x,k_y^\prime,k_z,\omega)\), thus the operation is merely a change of one variable (\(k_y\)).

Numerically, the process is not that straightforward because \(\hat A^\prime\) is an array in which the axis \(k_y^\prime\) is linearly sampled, but the corresponding values \(k_y\) do not match this linear sampling. We developed an interpolation method to obtain the transformed values at any point.

In the end, the prescribed laser profile lies in a plane located at a distance \(\delta\) and rotated around \(z\) by an angle \(\theta\), according to the following figure.


Fig. 62 The position of the plane where the laser profile is defined, with respect to the box.



K. Matsushima et al., J. Opt. Soc. Am. A 20, 1755 (2003)


I. Thiele et al., J. Comput. Phys. 321, 1110 (2016)